Are there wires touching that aren't supose to?
I have been blogging a lot lately about my time here. What? You haven't seen any blogs in over a week? Well that is because they are videos that never got on the site because they don't work right. The picture and the sound don't match and it is driving me crazy. So, you don't have videos, you are glad, I am sad, and so I haven't written because I have about 5 videos on my hardrive that won't load. I may make it through the semester, but it is touch and go most days. I'm trying to remember that I was not thrown in the deep end just so God could watch me drown, he put me here and is treading water next to me helping me keep my head above water.
Still have 20 minutes left on the test, 5 are finished (including me) 4 still left. I hope they get done in time. What are they doing?
Mystery blogger: Wants vs. Needs . . . go!
So in Ecology there is big talk about evolution. While I agree with the idea that evolution happens over time in all organisms (like invertebrates that have adapted to the higher concentrations of Iron and Zinc in creeks where that is a high runoff pollution) I don't agree with the idea put best by Dr. Frankenstein:
"From that fateful day when stinking bits of slime first crawled from the
sea and shouted to the cold stars, 'I am man.', our greatest dread has always
(calculated results from elsewhere)
<<<
Isomers by computed energy, kJ/mol (gas phase, electronic energies; best shapes found; ±3 kJ/mol)

| isomer | energy |
|---|---|
| CC(CCN)C(N)=O | 0 |
| C/C(CCN)=C(/N)O | 93 |
| C/C(CCN)=C(/[NH3+])[O-] | 165 |

| isomer | energy |
|---|---|
| C=C1[C]OCCC1(C)C | 0 |
| CC1(C)CCOC2=C1C2 | 8 |
| CC(C)(CCO)C1=C=C1 | 90 |

| isomer | energy |
|---|---|
| C[C@H]1CC[C@](F)(S)[C@@H](C)N1 | 0 |
| CC[C@H](C)N[C@H](C)C(F)=S | 80 |
| CCNC(C)CCC(F)=S | 81 |

| isomer | energy |
|---|---|
| C=C(C)/C(C)=C(\O)CN | 0 |
| CC1=C(C)C(O)(CN)C1 | 16 |
| C=C(C)[C@]1(C)NC[C@H]1O | 53 |

-----

Computed reactions, easiest found (gas phase, electronic energies; reactants and products apart; closed-shell steps only)

reaction, barrier, reaction energy (kJ/mol)
CC(C)C1CCC=C1F >> C=CC.FC1=CCCC1  258 ± 3  107 ± 3
CC(C)C1CCC=C1F >> CC(C)[C@]12CC[C@H]1[C@H]2F  350 ± 9  118 ± 3
CC(C)C1CCC=C1F >> CC(C)C1=C=CCC1.F  472 ± 3  301 ± 3
O=C1COC(F)(Cl)C1 >> Cl.O=C1C=C(F)OC1  169 ± 2  51 ± 2
O=C1COC(F)(Cl)C1 >> C=C(Cl)OCC(=O)F  222 ± 2  57 ± 2
O=C1COC(F)(Cl)C1 >> F.O=C1C=C(Cl)OC1  222 ± 2  46 ± 2
O=C1COC(F)(Cl)C1 >> O=C(F)CC(=O)CCl  271 ± 2  -42 ± 2
O=C1COC(F)(Cl)C1 >> OC1=CC(F)(Cl)OC1  323 ± 3  35 ± 2
O=C1COC(F)(Cl)C1 >> O=C(Cl)CC(=O)CF  335 ± 2  -3 ± 2
O=C1COC(F)(Cl)C1 >> OC1=COC(F)(Cl)C1  340 ± 2  58 ± 2
CB(N)CCO.CC1BOSC1 >> CB(N)OBC(C)CSCCO  244 ± 4  -216 ± 4
CB(N)CCO.CC1BOSC1 >> C.CC1(B(N)CCO)BOSC1  266 ± 4  -15 ± 4
CB(N)CCO.CC1BOSC1 >> CCC(C)BOSB(N)CCO  358 ± 4  -83 ± 4

-----

Computed reactant, transition state and product (gas phase, electronic energies; ±2 kJ/mol)

C=C1C[C@@]12C(=C=O)[C@@H]2O → C=C1CC1(C=O)C=C=O

Start (Å)
C 0.044 -0.475 2.435
C 0.149 0.149 1.276
C 0.630 1.334 0.517
C -0.025 0.148 -0.151
C 0.260 -0.702 -1.322
C 0.694 -1.895 -1.608
O 1.147 -2.907 -1.959
C -1.075 -0.015 -1.181
O -1.417 1.019 -2.033
H 0.390 -0.013 3.349
H -0.392 -1.462 2.495
H 0.049 2.247 0.564
H 1.699 1.460 0.400
H -1.940 -0.621 -0.955
H -0.608 1.478 -2.282

Saddle point (Å), 127 kJ/mol above the start
C 0.088 -0.652 2.234
C 0.175 0.141 1.181
C 0.511 1.433 0.598
C 0.026 0.227 -0.278
C 0.835 -0.439 -1.305
C 0.893 -1.697 -1.601
O 1.089 -2.789 -2.002
C -1.284 0.276 -0.867
O -1.474 0.621 -2.097
H 0.352 -0.300 3.220
H -0.235 -1.678 2.126
H -0.158 2.273 0.736
H 1.555 1.670 0.432
H -2.200 0.021 -0.340
H -0.565 0.640 -2.494

Product (Å), -147 kJ/mol from the start
C -0.102 -0.989 1.870
C 0.002 -0.037 0.961
C 0.400 1.301 0.571
C -0.226 0.297 -0.456
C 0.605 -0.311 -1.521
C 1.334 -1.381 -1.291
O 1.989 -2.317 -1.079
C -1.620 0.650 -0.832
O -2.093 0.473 -1.927
H 0.235 -0.828 2.885
H -0.517 -1.954 1.618
H -0.214 2.141 0.874
H 1.449 1.511 0.420
H -2.205 1.121 -0.020
H 0.574 0.071 -2.530

Changing bonds at start, saddle and product (Å; atoms numbered as listed): C5–C8 1.51, 2.28, 2.52; O9–H15 0.96, 0.99, 2.76; C5–H15 2.53, 2.13, 1.08


CCCC1(O)NO1 → CCC/C(O)=[NH+]/[O-] (ring opening)

Start (Å)
C 0.485 1.920 -1.261
C 0.440 1.029 -0.029
C -0.132 -0.344 -0.357
C -0.189 -1.240 0.845
O 1.056 -1.486 1.347
N -1.140 -2.299 0.968
O -1.202 -1.006 1.769
H 0.850 2.916 -1.017
H -0.507 2.026 -1.702
H 1.144 1.499 -2.021
H 1.440 0.910 0.388
H -0.174 1.492 0.746
H -1.146 -0.240 -0.746
H 0.477 -0.832 -1.121
H 0.949 -2.105 2.076
H -1.861 -2.162 0.258

Saddle point (Å), 158 kJ/mol above the start
C 0.421 1.886 -1.347
C 0.401 0.988 -0.121
C -0.017 -0.439 -0.491
C -0.074 -1.321 0.702
O 1.074 -1.505 1.303
N -1.141 -2.011 1.106
O -1.126 -1.281 2.403
H 0.742 2.892 -1.086
H -0.570 1.958 -1.797
H 1.104 1.501 -2.105
>>>
Back to the article.
been the knowledge of our mortality."
-Young Frankenstein (1974)
We even watch the Planet Earth videos in class. They are magnificent. Showing how everything works together. How each degree of temperature effects migration, food foraging, and mating. How could that be an accident? Just my short rant for the day.
The other rant being, I made a video last week that truly captured the moment and it won't load correctly. I have tried several times on several different days on several different video presentation websites with no success. Truly a classic that will not be seen, and that makes me upset.
Prayers for the People #2
This topic was hard to nail down with Brother Lawrence, mostly because that is basically the theme of his ENTIRE book. The idea of practicing the presence of God boils down to living the here and now not thinking so much about the here and now, but focusing on God and what he wants to accomplish through us here and forever. Paul also speaks from an eternal perspective in Philippians 1:18-26. While in prison he was writing the people of Philippi asking for prayer as well as telling them about the hope he has in the future.
So here are some of the highlights on the idea of an eternal perspective from Brother Lawrence:
- He (Brother Lawrence) showed ups how, at any moment and in any circumstance, the soul that seeks God may find Him, and practice the presence of God.
- That he expected hereafter some great pain of body or mind; that the worst that could happen to him was to lose that sense of God which he had enjoyed so long. But that the goodness of God assured him he would not forsake Him utterly . . . and therefore he feared nothing.
- And it was observed that in the greatest hurry of business in the kitchen, he still preserved his recollection and heavenly-mindedness.
- "Let us think often that our only business in this life is to please God, and that all besides is but folly and vanity."
- ". . . offer to God a sacrifice of perfect worship in this life, as we hope to do through eternity."
While reading on this I did a quick Google search (they are everywhere) of Eternal Perspective. I found this link: http://bradbeaman.wordpress.com/2007/09/27/how-to-keep-an-eternal-perspective/ . It was a good article about the Philippians verse, going in great detail about it's message, as well as a look at a few quotes from Jim Elliott.
I'm Still Jenny From The Block
In the midst of small changes, like address, and Skyping, and dog walking, there have been some huge changes like friends, overall location, and school. But I'm still Jenny from the block. No matter where I go I know where I came from.
The major change I want to talk about today is the change of school. Why? Well because it is a HUGE change.
- Reading. I have never had to do this much reading in my life. OK, it was always assigned, but no one cared if you read it or not. Now they do. Not only do they want you to read it, they want you to remember what you read and be able to debate it/and or critique it regularly. I know, I should have been doing that in my undergrad, but when you are reading the history of landscape architecture, you just need dates and names - skimming is completely possible. Understanding complex concepts, laws, and ecological regulations . . . oh, and reading all the pros and cons on environmental policy, or terms; that is what is taking the time. And when was the last time you read a statistics book? A show of hands? That is what I thought. Just try to read that in the library without falling asleep and drooling all over page 13.
(calculated results from elsewhere)
=====
Calculated relative energies of isomers, kcal/mol (gas phase, no zero-point energy; best shapes found; from a machine-learned potential)

| isomer | energy |
|---|---|
| CCC/C(S)=C/N | 0.0 |
| CCCC(S)C=N | 2.2 ± 0.5 |
| CCCC(S)[C]N | 33.3 ± 0.5 |

---

| isomer | energy |
|---|---|
| CC(=C=C=S)NC=O | 0.0 |
| CC#CC(=S)OC=N | 18.9 ± 0.6 |
| C=C=C=C(S)OC=N | 36.4 ± 0.6 |

---

| isomer | energy |
|---|---|
| CC[C@H]1O[Si@@H](C)OC1=S | 0.0 |
| CC[C@H]1O[Si@H](C)OC1=S | 0.5 ± 0.6 |
| C/C=C/C(=S)OC[SiH2]O | 49.4 ± 0.6 |
| C/C=C\C(=S)OC[SiH2]O | 53.8 ± 0.6 |
| CCC1O[SiH2]COC1=S | 54.7 ± 0.6 |
| CC[C@H](C=S)O[Si@H]1CO1 | 56.2 ± 0.6 |
| CCC1=C(S)OC[SiH2]O1 | 60.8 ± 0.6 |
| C=[SiH]OC(CC)C(=O)S | 69.9 ± 0.6 |
| CCC(=C=S)O[SiH2]CO | 80.2 ± 0.6 |
| CC[C@H]1O[SiH2]C=[O+][C@H]1[S-] | 109.8 ± 2.1 |
| CC[C@H]1O[SiH2]C=[O+][C@@H]1[S-] | 110.9 ± 2.1 |

---

| isomer | energy |
|---|---|
| C=C(C)C(=O)C(F)(F)Cl | 0.0 |
| CC1=C(C(F)(F)Cl)OC1 | 25.3 ± 0.6 |
| C/C(CF)=C1\OC1(F)Cl | 34.3 ± 0.6 |
=====
- Homework. Homework is not new. I spent my fair share of time in the studio working on projects during my undergrad. I also spent quite a bit of time sitting at home working on papers, etc. But this homework is different, it is the reading (see 1) and it may not be due until the end of the semester. Or, my favorite, you are given statistics homework - but instead of just having to do the problems you get to write little essays about every problem. Why you came up with that answer, why it is important, and what it is used for. AND, while you are at it, why don't you teach yourself a statistical program to help do the work for you. What? You mean you don't know dos? Well I guess you will have to read this manual to help find some obscure command.
- Thinking outside the box. For those of you who actually know me, I am an in the box thinker. I go with what works. Here that is thrown out the window. No one tells you what to write about, they just want you to write. And the goals! Oh the goals. What are your goals? What are you going to do to achieve your goals? What are the goals of your goals? If your goals met and fell in love what kind of goal children would they have?
- Knowing how to cut through the BS. I don't have that one figured out yet. But my Issues in Environmental Sustainability class is full of it. Books upon books of people talking with an agenda. EVERYONE has an agenda. But what are the facts? Well you have to cut through all the rhetoric to find them. How do you do that in a piece that is totally slanted one way that they are using their bias to hide the facts. It is like the last presidential election all over again. At least my professor wants to hear all sides, and give validity to each argument. After all, that is how we learn and grow from one another. I just wish more people felt that way instead of automatically telling me I was wrong after voicing my opinion instead of listening to it, taking from it what is valid and moving on. YOU KNOW WHO YOU ARE!
- Avoidance. I am an avoid-er (I realize this is really BIG NEWS). The more difficult it becomes the less I want to work on it. So after an hour of statistics (during my 3 hour statistics marathon) where the teacher starts to sound like he is not speaking English, I shut down. I think about my day, my friends, my other homework, or the air-speed velocity of an unladen swallow? African or European, I don't care. I also spend vast amounts of time thinking about the woods, playing with my dog, reading Aldo Leopold, and blogging (as evidence of the 2 video posts . . . 3 if you count the trashed one). The daily crossword has been reintroduced at my peril.
What is sustainable for me? That has been a big topic in my Environmental Sustainability class (obviously). But it means more than just for the environment, or for our lives, but for you in this time of life. Getting all A's and being at the top of the class and working my life away on a thesis is not sustainable for me. I can't go without friends, or time to just sit and stare off into space, or go and be with God (both in church and out), or sit in the woods and contemplate Aldo Leopold's ideas about nature and Psalm 104. So is sustainability getting B's, seeing friends, and blogging every once and awhile? Is it taking this many hours at a time? Sustainability, something to think about.
Vimeo is my new friend
First Vimeo from Katie Morgan on Vimeo.
Katie is irritated
So things here are going alright for now. I am a bit overwhelmed by my statistics class. I had an hour long rant about it last night. I'm sure my new friends are really excited to have me here when I do things like that. Oh, and some of the old because it will trickle down to them too. I have more to say about masters programs (or at least my masters program) in a later post. I know how promises go with me, so it is all up in the air.
My mind is full, but I will be running later tonight so that will help. Monday was like a breath of fresh air for my soul when I went running after class. It sustained me until about 7:30 last night when I was in the middle of my statistics class. When it sounded like a foreign language I knew I had pretty much reached the end of my sustainability.